Sunday 27 August 2023

August endings!

August is rapidly drawing to a close. 
There is a real feel that the summer is ending.....

....before we've even had one!!!

It's been a funny old week. With the feeling of summer ending, Jeff beginning to get back into work mode, it's almost felt like wanting to stop time! Sophie went back to Cardiff  on Monday morning, then on Tuesday Lynn and I met up for a walk.

Our sole purpose, to pick blackberries!
Not for me, I picked some last week, but for Lynn.
They are looking plump and plentiful!

Spotted these gorgeous dahlia's whilst out, in someone's garden.

How glorious do they look x

The mornings are misty and there is a chill in the air.

The pumpkin is beginning to ripen, although we discovered there is a massive hole underneath, so it definitely won't make it to Halloween.

My figs are still the gift that keeps on giving.
IF we get a long, warm, sunny September, and it's a big IF, I could be picking for weeks.
There is still so much fruit on the tree.

I've been getting between 3-6 figs every day....

....far too many for me, so I've been gifting them to friends.

We have had the occasional bit of sunshine. It's certainly 'make the most of it, whilst it's here' mentality. This summer really has been a shocker, got to be one of the wettest on record. Had we not been lucky enough to go away, I really do think I'd wonder if we missed it altogether. This was the first time I'd felt it was warm enough to get out the umbrella. Jeff was in school Wednesday and most of Thursday for GCSE results. He's back in again from Tuesday next week and then, that really is it. A six week term hurdle to get over, before we go to Barcelona in October Half Term.

The only real summery thing left, are the sunflowers. 

I went out this morning to check on the figs and spotted this colour coordinated spider! According to Google it's a Yellow Sac Spider! 'Common in the UK, a beneficial predator in agricultural fields, also known to be mildly venomous, with bites causing itching and swelling!' 
Will just admire from afar then!!

More than happy to see the bees! 
If for no other reason, it's been worth growing sunflowers, just for the bees. 
They've loved them x

So it's the final Bank Holiday before Christmas. For once I get to have the time off, although to be honest, it feels the same as any other Sunday now. We don't tend to do anything, go anywhere as the summer holidays draw to a close, as Jeff enjoys the time at home before term starts. He's been doing a few more jobs out in the garden, a tip run and I've made another round of crumbles. Some for now, some to freeze! I hate waste and now I've no job, I feel I should make the most of any freebies xx

Pasted in at this point: calculated results
/*
Calculated reaction energies (gas phase, no zero-point energy; products apart; closed-shell steps only; ±0.6 kcal/mol)

From CCC(F)C(=S)OC
- CCC(F)C(=O)SC: energy change -14.9 kcal/mol  ([1,3] shift of a group)
- C/C=C/C(=S)OC.F: energy change 8.1 kcal/mol  (loss of hydrogen fluoride)
- CC/C(F)=C(\S)OC: energy change 17.1 kcal/mol  ([1,3] hydrogen shift)
- C=C.CO/C(S)=C\F: energy change 47.7 kcal/mol  (loss of ethylene)
- C=O.CCC(F)C=S: energy change 27.2 kcal/mol  (loss of formaldehyde)
From CC1=C(C)C2(CC2)C(C)N1
- CCC1=C(C)C(C)=NC1C: energy change -21.1 kcal/mol
- C=CC1(/C(C)=C(/C)N)CC1: energy change 15.0 kcal/mol
- C=CC1(C(C)C(C)=N)CC1: energy change 12.8 kcal/mol
- C.CC1=C(C)C2(C=N1)CC2: energy change 10.1 kcal/mol  (loss of methane)
From CC#CC(C)(N)O
- CC#CC(C)=O.N: energy change 6.2 kcal/mol  (loss of ammonia)
- CC#CC(C)=N.O: energy change 8.2 kcal/mol  (loss of water)
- C#CC.CC(N)=O: energy change -2.3 kcal/mol
- C=C(N)C#CC.O: energy change 12.3 kcal/mol  (loss of water)
- C#CC.CC(=N)O: energy change 8.3 kcal/mol
- C/C=C1/OC1(C)N: energy change 2.2 kcal/mol
- C.CC#CC(N)=O: energy change -4.4 kcal/mol  (loss of methane)
*/
Back to the article.

I am currently making a list of jobs around the house to keep me occupied. There is so much decorating to do. I used to love painting but could happily leave it now. I have all the door frames to do, which just seems so tedious but am going to list all the jobs in order of priority and once Jeff goes back to school and on any wet, housebound days, I shall begin to work my way through them.

Computed reactions and their energies (gas phase, electronic energies; relative to separate molecules; machine-learned potential, ±0.03 eV)

reaction, reaction energy (eV)
ClC12C=C1C2.FC1=CC1(F)Cl>>F/C(Cl)=C/C(F)=C1/C=C(Cl)C1,-4.48
ClC12C=C1C2.FC1=CC1(F)Cl>>F[C@@H]1[C@@H]([C@H]2C3=C[C@]32Cl)[C@]1(F)Cl,-1.83

Sunday 20 August 2023

Mid August.......

....and still no real Summer to speak of!!

We have not had any consecutive days of sunshine. No warm evenings where the doors are left open until bedtime. Just no real good dollops of sunshine! Not gonna lie, feel we've been cheated out of a summer. It just two weeks time Jeff goes back to school! So I've been planning next years summer adventure inside, whilst Jeff has been busy outside......

(a table of results from elsewhere)
~~~
Loss of water, calculated barrier and reaction energy (gas phase, no zero-point energy; products apart; closed-shell steps only; from a machine-learned potential, ±0.6 kcal/mol)

barrier, reaction energy in kcal/mol
N#Cc1ccc(CC(N)(O)CO)cc1 → N#Cc1ccc(CC(=N)CO)cc1.O: 52.1, 13.1
CC(N)(O)[Si](C)(C)C → CC(=N)[Si](C)(C)C.O: 49.9, 9.9
CC(N)(O)OC(F)(F)F → CC(=N)OC(F)(F)F.O: 59.4, 12.7
COCCC(N)O → COC/C=C/N.O: 60.3, 17.0
C=C(O)/C(N)=C(\C)SC → C#C/C(N)=C(\C)SC.O: 84.6, 28.9
N[C@](O)(C[C@@H]1CO1)c1cccs1 → N/C(=C\C1CO1)c1cccs1.O: 53.3, 10.7
~~~

.....cutting back everything in the back garden...... the front hedge it's annual trim......

......washing the windows!!

I met Jo in Bath on Wednesday. Was lovely to have a relaxed catch-up x

On Thursday I met up with my friend Lynn and did the Millfield Loop, whilst it's still the holidays. Although it was A Level results day, so people about!!

Friday was a mixed day, was supposed to be getting my hair coloured but Sophie decided to come home. She's having a stressful time at work with Rotations not going as planned, so came home for a few days. I dropped her off at the train station on Saturday morning, London bound to meet up with her Uni friends, and I went on for a walk over at Coombe Hill Woods, as it was on the way!

I've not been over there for ages! 
I am going to make a real effort once Jeff is back at school, to get out and walk more again. 
It does me wonders once I'm out!

Although I will say, there was a real hint of Autumn in the air!!

Picked a few blackberries along the way......

....enough to freeze....

....and with the figs and apples from the garden....

.......enough to make a .......


With Sophie home, we have spent today planning our Amsterdam trip. 
Just getting a rough plan of what we want to see, where we want to go, what are the must eats!!!

Sam is still up in Cardiff, working throughout the summer in Maria's Taverna. 
Sophie heads back to Cardiff tomorrow, back in to work on Tuesday. 
Jeff has to start thinking about school, in on Wednesday and Thursday for GCSE results and then INSET days the week after, Summer over!!! I know we've done a lot but it's flown by. Even though we've no 'kid school starts' to really consider, I still like September as a start over, wipe the slate clean, fresh, new routines. In fact I prefer it to January, as a new start.

I have so much I want to do.
I want to get into a better routine, exercise, food, sleep!
I have so many jobs I want to get done - decorating, de-cluttering, re-organising.
Sophie's room and eventually Jeff's study, both need a complete makeover. 
The whole house needs doing. We moved in here 8 years ago and in some parts we need to do some decorating for the first time and then start over, painting everywhere!!
That's why I haven't got time to work!!!!

Sunday 13 August 2023

A long week!

It's felt like a long week! Monday we were up in Cardiff celebrating the birthday boy and that just feels like ages ago now!! The weather has been hit and miss, we desperately need a week of settled, dry!! warm, sunshine, just to feel like we've had a summer!

Tuesday, I met my sister in Wells for a mooch and a catch up. It rained, it was miserable, so we basically coffee shopped our way around. Ending up in Loaf for their delicious pancakes.

I've not been brilliant food wise, since coming back from Croatia! I'll blame it on the weather, lack of a goal to aim for, although I do have Amsterdam in just under 3 and a half weeks time now! I just can't seem to stop craving the carbs. Had a good fast day yesterday, hoping that puts me back on an even keel. Although as I sit typing away, Jeff is making copious rounds of toast and the smell........makes it so hard to not buckle and make myself a slice!!

I need to exercise more too!! 
Jeff and I went over to my favourite, Stockhill Woods on Wednesday.

It was actually okay'ish weather. It stayed dry!!

And because it's been so wet, there were plenty of fungi finds!

Thursday was spent in the garden, the first proper, sunshiny day in two weeks!
Jeff did a lot of cutting back in the garden. Because it's been so wet, the garden has gone crazy and so needs a good trim, everywhere!! We need to get as much done, whilst he's on holiday, as once term starts, there's never any time.

One 'happy chappy' though! A year on, from his impulsive eBay purchase, the Peugeot 205 has finally passed it's MOT and can actually be driven, rather than permanently sat on the driveway!

I spent yesterday, a wet, grey, miserable day, researching our summer adventure next year . We're planning on Island hopping our way around a few of the Cyclade Islands in Greece. It is a labour of love!! I could, and do!! spend hours and hours looking at 100's of websites, travel journals, blogs, images, flights, ferry timetables, accommodation websites...... I THINK I now have a route, chosen the islands for this trip but now need to get into the detail of each island. Where to stay, what to see, how to travel around the island, the must see things, the best beaches etc etc If we did it all, it would take months. We're saving a few places for our retirement, when we could go out of the main holiday season. One, it would be cheaper and two, less busy and crowded. So Santorini and Mykonos, the two most popular Cyclade islands, are on the wait list!! Will dip in and out today, as it's meant to stay dry but spend a full day on it again tomorrow....yep! more rain in the forecast!!

Monday 7 August 2023

Birthday Boy!

Today, my 'baby' is 21!

21st birthday celebrations

Samuel James Peabody x

Doted on by his big sister Sophie, right from the get-go!!

My fabulous boy! 
Where have the years gone??

We headed up to Cardiff to celebrate with him.
Sensibly meeting at Sophie's for coffee and present opening.

Birthday Brownies for breakfast!!

Obligatory birthday balloon!

We then headed over to Sam's neck of the woods and went for lunch at the Greek Taverna, 
Sam works at. A fab place if you're ever in the locality!

Got my 'FIX' fix!! Yamas!!

Deeeeelicious Greek food!

Birthday cheesecake on the house, from his boss Mario!

Although we were all stuffed, so shared his slice.
Would've been rude to have left it!!

Hard to believe this shy little boy, has grown into this.......

.....fabulous young man. 

I couldn't be prouder of the young man he has become. 
So many adventures lie ahead and I can't wait to see how they unfold xx